100 Examples of Direct and Indirect Speech in English, 100 Examples of reported speech in english; 1DirectShe says, “I am ill.” IndirectShe says that she is ill. 2DirectI will study”, Mary said. IndirectI will study”, said Mary. ...
Read about direct and indirect speech. Find the differences between direct and reported speech, learn to convert direct to an indirect statement,...
Indirect speech, a person's exact words are placed inquotation marksand set off with a comma and areporting clauseorsignal phrase, such as "said" or "asked." In fiction writing, using direct speech can display the emotion of an important scene in vivid detail through the words themselves a...
Change the indirect speech into direct speech according tothe examples.仿照例句将下列间接引语改为直接引语。1. She said she couldn't remember my telephone number.She said, “I can't remember your telephone number. "2. He said he might know my father.3. My teacher said I would have to ...
1Change the indirect speech into direct speech according tothe examples.仿照例句将下列间接引语改为直接引语。1. He said that he liked it.He said, “I like it. "2. She said that she was listening to the radio.3. She said that he had told her about it.4. He said that she had been...
–“Say” use with direct and indirect speech –The most common use of the word say is in “reported speech” E.g.Shesaidthat it was my last chance. –“Say” is most often used without a personal object E.g.Shesaidthat she would be late. (notShe said me…) ...
This direct quotation from Dr. King's "I Have a Dream" speech is inscribed on the granite wall at the Martin Luther King, Jr. Memorial in Washington, D.C. Steve Cicero/Getty Images Adirect quotationis a report of the exact words of an author or speaker and is placed insidequotation ma...
Direct Speech Examples Reporting Clause Before the Reported Speech Gina says, “I think I lost my wallet.” Marlon asks, “Really? Where did you last put it?” Gina answers, “Here, inside my bag.” Gina exclaims, “Oh, wait, here it is!” ...
She is the apple of my eye. The Sun is a creature of habit. 3. Simile These phrases are somewhat similar to metaphors but are more direct than implied in their meaning. In similes, the indirectly implied meaning is replaced with the words “as” or “like.” These words are used to ...
What follows is a data listing that someone left in the article.
____________
Isomers, calculated energies in kJ/mol (gas phase, electronic energies; best shapes found; from a machine-learned potential)

| isomer | energy |
|---|---|
| N#CC#CCCCl | 0 |
| C=C=C(C#N)CCl | 7 ± 2 |
| N#C/C=C1\CC1Cl | 28 ± 2 |
| N=C=C=C1CC1Cl | 187 ± 2 |

---

| isomer | energy |
|---|---|
| C=C1CC=CCC1 | 0 |
| C=CC1CC(=C)C1 | 113 ± 1 |
| C#CCC(C)C=C | 143 ± 1 |
| C[C@@H]1CC2=C[C@H]1C2 | 360 ± 1 |
| CC1C=C2CC1C2 | 383 ± 8 |

---

| isomer | energy |
|---|---|
| C=C(S)/C=C\[SiH3] | 0 |
| [SiH3]C1CC(=S)C1 | 9 ± 2 |
| [SiH3]C1C=C(S)C1 | 30 ± 2 |
| S[C@@H]1C[C@H]2[SiH2][C@@H]12 | 73 ± 2 |

---

| isomer | energy |
|---|---|
| C=C/C=C\[SiH3] | 0 |
| [SiH3]C1C=CC1 | 48 ± 1 |
| C1C[C@H]2[SiH2][C@@H]12 | 82 ± 2 |
____________
Types of genitives include possessive, specifying, classifying, partitive, and adverbial genitives. Learn more about genitives Definitions, Examples, and Exercises of Reported Speech Differences between direct speech and indirect speech, with exercises. Learn more about reported speech Definitions, Exam...